Given.
Loss of water, calculated barrier and reaction energy (gas phase, electronic energies; products apart; closed-shell steps only; from a machine-learned potential)

barrier, reaction energy in kJ/mol
N#CC[C@@H](O)[C@H](O)CC(F)(F)F → N#CCC(O)/C=C\C(F)(F)F.O: 300 ± 4, 90 ± 4
CS(=O)(=O)[C@@H](O)[C@H](O)COc1ccccc1 → CS(=O)(=O)/C(O)=C\COc1ccccc1.O: 306 ± 5, 63 ± 5
O[C@@H](C[SiH3])[C@@H](O)CCl → O.OC(/C=C/[SiH3])CCl: 311 ± 2, 65 ± 2
CC#C[C@@H](O)[C@@H](O)CF → CC#C/C(O)=C/CF.O: 321 ± 3, 35 ± 3
N#CCCC(O)CO → N#CCC/C=C/O.O: 335 ± 2, 51 ± 2
COCC[C@@H](O)[C@@H](O)CO → COCC/C(O)=C/CO.O: 335 ± 2, 42 ± 2


Computed reactant, transition state and product (electronic energies, gas phase; ±0.5 kcal/mol)

C[C@@H](O)[C@@H](O)C#N → CC=O.N=C=CO (loss of acetaldehyde)

14
reactant, positions in Å
C -0.774 -0.718 -0.254
O -1.292 -0.989 -1.528
C -0.176 0.693 -0.200
O 0.780 0.813 -1.244
C 0.393 1.055 1.153
C 0.269 -1.703 0.118
N 1.137 -2.414 0.397
H -1.595 -0.804 0.457
H -0.642 -0.655 -2.158
H -0.982 1.371 -0.475
H 1.593 0.383 -0.960
H 0.768 2.076 1.132
H -0.373 0.983 1.925
H 1.210 0.387 1.422

14
transition state, 56.3 kcal/mol above the reactant
C -0.883 -0.969 -0.075
O -1.854 -1.061 -1.046
C 0.289 0.881 -0.341
O 1.400 0.635 -0.895
C 0.271 1.368 1.083
C 0.301 -1.646 -0.172
N 1.473 -1.761 -0.408
H -1.307 -0.802 0.903
H -1.432 -1.170 -1.902
H -0.550 1.169 -0.981
H 1.752 -0.667 -0.681
H 0.752 2.345 1.115
H -0.742 1.463 1.469
H 0.846 0.695 1.719

14
product, 43.3 kcal/mol relative to the reactant
C -1.235 -1.509 0.076
O -2.221 -1.493 -0.893
C 0.688 1.491 -0.491
O 1.620 0.893 -0.978
C 0.530 1.758 0.971
C 0.047 -1.692 -0.156
N 1.221 -1.996 -0.373
H -1.600 -1.335 1.074
H -1.870 -1.875 -1.701
H -0.105 1.894 -1.143
H 1.799 -1.177 -0.578
H 0.623 2.831 1.145
H -0.468 1.463 1.292
H 1.286 1.227 1.542

Changing bonds at start, saddle and product (Å; atoms numbered as listed): C1-C3 1.53, 2.21, 3.61; O4-H11 0.96, 1.37, 2.12; N7-H11 3.14, 1.16, 1.02


CCC1(C)SC(=O)CC1=O → CCC(C)(S)C(=O)C=C=O

20
reactant, positions in Å
C 2.378 0.454 0.212
C 1.010 0.116 0.783
C -0.159 0.348 -0.191
C -0.264 1.799 -0.635
S -0.040 -0.760 -1.643
C -1.195 -1.969 -1.032
O -1.479 -2.966 -1.636
C -1.756 -1.554 0.308
C -1.435 -0.097 0.526
O -2.092 0.655 1.201
H 2.462 1.513 -0.026
H 2.577 -0.119 -0.693
H 3.155 0.215 0.936
H 1.000 -0.929 1.102
H 0.812 0.724 1.669
H -0.338 2.442 0.240
H -1.149 1.947 -1.250
H 0.609 2.091 -1.214
H -2.824 -1.748 0.363
H -1.263 -2.147 1.083

20
transition state, 58.0 kcal/mol above the reactant
C 2.342 0.613 -0.071
C 1.112 0.089 0.656
C -0.213 0.295 -0.087
C -0.495 1.751 -0.425
S -0.276 -0.730 -1.603
C -0.942 -2.298 -0.487
O -0.694 -3.415 -0.767
C -1.864 -1.549 0.302
C -1.345 -0.272 0.788
O -1.736 0.327 1.767
H 2.302 1.694 -0.197
H 2.442 0.158 -1.056
H 3.240 0.380 0.498
H 1.233 -0.978 0.864
H 1.002 0.587 1.621
H -0.497 2.329 0.498
H -1.471 1.855 -0.896
H 0.259 2.153 -1.099
H -1.810 -0.895 -1.116
H -2.582 -2.078 0.913

20
product, 24.2 kcal/mol relative to the reactant
C 2.296 0.640 -0.125
C 1.078 0.043 0.567
C -0.266 0.287 -0.148
C -0.543 1.771 -0.349
S -0.190 -0.582 -1.749
C -1.152 -2.695 -0.063
O -0.856 -3.631 -0.670
C -1.596 -1.757 0.769
C -1.349 -0.319 0.757
O -1.950 0.403 1.529
H 2.230 1.723 -0.187
H 2.417 0.249 -1.134
H 3.195 0.394 0.439
H 1.216 -1.032 0.698
H 0.976 0.471 1.567
H -0.492 2.292 0.606
H -1.540 1.921 -0.757
H 0.182 2.197 -1.038
H -1.411 -0.226 -2.168
H -2.235 -2.132 1.558

Exercise.
One line before this contains "-0.159 0.348". Quote it in full.

Solution.
C -0.159 0.348 -0.191

• NFT Staking: Earning Rewards

  • NFT Staking: How Rewards are Earned

  • Non-Fungible Tokens (NFTs) have taken the digital world by storm, offering unique ownership and provenance of digital assets. While NFTs are primarily associated with art, collectibles, and virtual real estate, they have evolved to encompass a wide range of digital goods. Staking, a popular concept in the world of cryptocurrencies, has also made its way into the NFT space, enabling NFT holders to earn rewards for their ownership. In this article, we'll delve into the world of NFT staking and explore how rewards are earned in this exciting intersection of technology and ownership.

  • What is NFT Staking?

  • NFT staking is a concept borrowed from the world of cryptocurrencies, where individuals lock up their tokens in a smart contract to support network security and gain rewards in return. In the context of NFTs, staking involves holding a non-fungible token in a specialized contract or platform to earn rewards. These rewards can vary widely, including additional NFTs, cryptocurrency, or other digital assets.

  • The primary objectives of NFT staking are to incentivize NFT holders to keep their assets within the ecosystem and to support the overall stability and functionality of the platform. By doing so, NFT projects can create a more engaged and loyal community.

  • How NFT Staking Works

  • NFT staking works through a combination of smart contracts, blockchain technology, and decentralized applications (DApps). Here's a step-by-step breakdown of the process:

  • Select a Staking Platform: NFT holders must choose a staking platform that supports the specific NFT they want to stake. Various platforms cater to different NFT collections, so users should pick the one that aligns with their holdings.

  • Approve Staking: After selecting the platform, users must give permission (approve) for the smart contract to interact with their NFT. This approval ensures that the NFT can be staked and unstaked when desired.

  • Stake the NFT: Users can then lock their NFT into the staking contract. Once staked, the NFT is held as collateral and cannot be transferred or traded until it is unstaked.

  • Earn Rewards: The staked NFT generates rewards over time. These rewards may be distributed in various forms, including additional NFTs from the same collection, governance tokens, or other digital assets. The specific rewards depend on the staking platform and project's design.

  • Unstaking: To unlock the staked NFT and claim rewards, users must go through the unstaking process. This typically involves a cooldown period, during which the NFT cannot be removed from the staking contract.

  • Claiming Rewards: Once the cooldown period is over, users can claim their staked NFT and the rewards it has generated. Rewards are sent to the user's wallet or can be reinvested in the staking platform.

  • Types of NFT Staking Rewards

  • NFT staking platforms offer various types of rewards, each tailored to the specific project's objectives. Here are some common reward mechanisms in NFT staking:

  • Additional NFTs: Stakers may receive additional NFTs from the same collection, encouraging them to accumulate more assets from the project.

  • Cryptocurrency Rewards: Some staking platforms provide users with cryptocurrency rewards, which could be in the form of the project's native token or other popular cryptocurrencies like Ethereum or Bitcoin.

  • Governance Tokens: Stakers might earn governance tokens that grant them voting rights and decision-making power within the project's ecosystem.

  • Utility Tokens: Some NFT projects offer utility tokens that can be used for specific actions within their ecosystem, such as purchasing virtual goods or participating in events.

  • Staking Multipliers: Staking platforms often introduce multipliers that increase the rewards based on the duration of staking. The longer an NFT is staked, the higher the potential rewards.

  • Risks and Considerations

  • While NFT staking can be a rewarding experience, it also comes with its own set of risks and considerations:

  • Market Volatility: NFT prices and rewards can be highly volatile. Stakers should be prepared for fluctuations in the value of their assets.

  • Smart Contract Risks: Staking platforms rely on smart contracts, and vulnerabilities or bugs in these contracts can result in the loss of NFTs or rewards.

  • Exit Scams: The NFT space is still relatively new, and not all projects are trustworthy. Users should conduct thorough research before staking their valuable NFTs.

  • Cooldown Periods: Unstaking NFTs often involves a cooldown period, which means that stakers cannot access their assets immediately. This can be a drawback for those who need quick liquidity.

  • The Future of NFT Staking

  • NFT staking is an evolving concept with enormous potential. As the NFT ecosystem continues to grow and diversify, we can expect to see more innovative staking mechanisms and greater integration with DeFi (Decentralized Finance) platforms. Additionally, NFT staking has the potential to further bridge the gap between the digital and physical worlds, enabling owners to stake physical assets and earn rewards in the digital realm.

  • In conclusion, NFT staking is a fascinating intersection of blockchain technology, ownership, and incentives. By staking their NFTs, owners not only support the growth of their chosen projects but also have the opportunity to earn attractive rewards. However, users must exercise caution and conduct due diligence to navigate the risks associated with this emerging financial tool. As the NFT landscape continues to evolve, it's essential to stay informed and adapt to the changing dynamics of this exciting space.